[Given]
/*
Lowest calculated barriers found (gas phase, no zero-point energy; products apart; closed-shell steps only)

product, barrier, reaction energy (kcal/mol)

Start: C[C@H](O)C(=C=S)[C@](C)(N)CF
CC(N)(C#CS)CF.CC=O	43.8 ± 0.8	31.7 ± 0.8
C=CO.CC(N)(C#CS)CF	56.2 ± 0.8	40.9 ± 0.8
CC(N)(C=C=S)CF.CC=O	59.3 ± 0.8	16.8 ± 0.8
C=CC(=C=S)C(C)(N)CF.O	67.2 ± 0.8	16.4 ± 0.8
C[C@@H]1OC(=S)[C@H]1[C@](C)(N)CF	74.5 ± 0.8	-9.2 ± 0.8

* * *

Start: CCC(CC)(CO)ON
CCC(=O)CC.NCO	65.5 ± 2.1	-30.9 ± 0.6
CCC(=O)C(C)CO.N	67.9 ± 2.1	-36.9 ± 0.6
C=O.CCC(CC)ON	93.1 ± 0.6	21.6 ± 0.6
C/C=C(/CO)ON.CC	114.4 ± 0.6	22.8 ± 0.6

* * *

Start: COC(=O)[C@H](C)[C@@H](C)CN
CO.C[C@H]1CNC(=O)[C@@H]1C	39.5 ± 0.7	3.3 ± 0.7
CO[C@@]1(O)NC[C@H](C)[C@H]1C	42.9 ± 0.7	8.3 ± 0.7
C=C(C)C(C)C(=O)OC.N	73.3 ± 0.7	12.8 ± 0.7
C=CCN.CCC(=O)OC	106.9 ± 0.7	24.8 ± 0.7

* * *

Start: C=CCOC/C=C/[N+](=O)[O-]
C=CCOC/C=C/ON=O	61.8 ± 0.7	1.7 ± 0.7
C#CCOCC=C.O=NO	64.1 ± 0.7	32.5 ± 0.7
C=CCOCC=C=[N+]([O-])O	65.5 ± 0.7	41.1 ± 0.7

* * *

Start: CCC(O)CON
CC/C=C\ON.O	76.1 ± 0.5	13.2 ± 0.5
CCC(O)C=O.N	76.7 ± 0.5	-32.9 ± 0.5
CCC=O.CON	102.8 ± 0.5	16.7 ± 0.5

* * *

Start: C=CC(Br)OC/C=C/C(C)=O
C=CC(=O)Br.C=CCC(C)=O	43.7 ± 0.8	-0.7 ± 0.8
C=CC(Br)OC/C=C/C(=C)O	71.4 ± 0.8	9.3 ± 0.8
C=CC(Br)OCC=C=C(C)O	73.9 ± 0.8	26.1 ± 0.8

* * *

Start: C[C@H]1C[C@@H](Cl)N=C1F
CC1C=CN=C1F.Cl	50.1 ± 0.6	18.6 ± 0.6
C/C=C(F)/N=C\CCl	75.8 ± 0.6	24.6 ± 0.6
CC1CC(Cl)=[NH+][C-]1F	82.8 ± 0.6	45.5 ± 0.6
C[C@]12C[C@@H](Cl)N1[C@H]2F	83.5 ± 2.1	43.3 ± 0.6
C[C@@]12C[C@@H](Cl)N1[C@H]2F	88.3 ± 2.1	43.2 ± 0.6
CC(C)=C(F)/N=C/Cl	96.1 ± 0.6	17.5 ± 0.6
F[C@]12C[C@H]1C[C@@H](Cl)N2	104.0 ± 0.6	19.2 ± 0.6
CC(/C=C/Cl)C(=N)F	107.6 ± 0.6	13.0 ± 0.6

* * *

Start: C=C(CC)C(C)(C)S
CCC1(C)SC1(C)C	50.6 ± 0.6	-6.8 ± 0.6
CCC1CSC1(C)C	62.8 ± 2.1	-4.6 ± 0.6
C=C(C)C(=C)CC.S	66.0 ± 2.1	17.4 ± 0.6
C[C@H]1C[C@H]1C(C)(C)S	75.8 ± 0.6	8.9 ± 0.6
*/

[Exercise]
Keep only the lines further up with "zero-point".

[Solution]
Lowest calculated barriers found (gas phase, no zero-point energy; products apart; closed-shell steps only)

iMahal Interview Series:
M. Vidyasagar
May 19, 2000
Professor Vidyasagar, we are interested in your views on many topics but the primary purpose of this discussion
with you is college education in the USA and India. We would also like to discuss
your views on the opportunities for engineering graduates. We would certainly enjoy any
personal stories and anecdotes that would illustrate your comments. Please include
any advice that you feel might be useful to our audience.
Please call me Sagar. I would like this to be as informal an interview as possible. I will try to answer your
questions as candidly as "netiquette" would permit :-)
iMahal: Thanks Sagar. Tell us about your current position and what it entails, including but not limited to, research, and administration and consulting.
A few weeks ago, I joined Tata Consultancy Services (TCS) as Executive Vice President (Advanced Technology). I might mention that TCS is Asia's largest Information and consultancy company, with nearly 14,000 engineers and consultants. The Chairman of TCS is Mr. Ratan Tata, and the Chief Executive Officer (CEO) is Mr. S. Ramadorai. Under Mr. Ramadorai there are five EVP's, including myself. I feel privileged to step directly into such a senior position in India's largest and most profitable IT company. I will be working out of India's most "happening" city for IT, namely Hyderabad. My charter is to work in a dual mode. In the short-term, I will put together a team to address network security issues, which are of great importance in this era of e-commerce where web-enabled applications are the norm. My group will not only develop original solutions but also offer consultancy in all aspects of security. In about six months' time, I hope to begin assembling a team of highly-qualified professionals to carry out applied research and development in frontier areas of relevance to IT. To quote just one example, I am looking for persons to work in biometrics, which will increasingly replace traditional methods of identification such as passwords, and perhaps even digital certificates! Since I succeeded in nurturing a very well-known group of researchers in my previous job (see below) in spite of the constraints of working within the government, I feel confident that I can repeat my success in TCS. If any readers of iMahal want to join me, they are welcome!
iMahal: We hope that TCS has given you enough spare time to screen applicants for the positions you just advertised. With a pitch like that, please do not be surprised if you are innundated with resumes. It is interesting that you invite people joining you on this forum - education and careers are the two primary focus areas of iMahal. But enough self advertising on our part. You mentioned working for government, how long and in what capacity did you work for the Indian government?
Between 1989 and April 2000, I was the Director of the Centre for Artificial
Intelligence and Robotics (CAIR), which is a laboratory under the auspices
of the Defence Research and Development Organisation (DRDO), Ministry
of Defence, Government of India. In this capacity, I was overseeing the work of about 50 scientists plus 10 Technicians, and 25 administrative
staff, or about 80 persons in all. The activities of CAIR are divided
into five groups, namely (in alphabetical order):
- Control Systems: Mainly work on the control of India's own Light
Combat Aircraft (LCA).
- Networks: Secure networking, including the design of firewalls,
software for encrypted communication, secure fax, secure web access,
packet-level encryption, etc.
- Neural Networks: Foundational work on PAC learning theory, automatic
feature selection, automatic rule extraction, and applications to scene
matching, and ICR (Intelligent Character Recognition).
- Robotics: Building customized robotic systems for industrial applications,
including hazardous and high-precision tasks; societally relevant applications
such as building low-cost robots for educational institutions, low-cost
motorized wheelchairs for handicapped persons, etc.
- Vision: All the standard vision application such as stereo vision, shape
from shading, and so on; state of the art work in the emerging area of
Virtual Reality (VR).
As Director of CAIR I was designated as "Distinguished Scientist" in DRDO parlance, and in the Government of India parlance it would be called "Special Secretary."
iMahal: This must have meant a good deal of involvement with ministry wide meetings. What were some of those committees and meetings in which you were involved?
Sagar: Because of my research record, I have been involved in several high-level committees appointed by the Government of India. I will mention only a few to give the flavour of what I did for Indian society outside DRDO.
I have been a member of the Science and Engineering Research Council, Department of Science and Technology (DST), Government of India since 1991. The DST is the main funding agency for academic researchers in India, comparable to the National Science Foundation in the U.S.A. SERC is the apex body of DST that makes policies and approves major project proposals. The members of SERC (roughly 15 in number) are appointed by the Prime Minister of India for a three-year term. Right now I am on my third term as a member of SERC. This in itself is quite unprecedented, as two terms are the usual maximum.
During 1995-1998, I was a member of the Governing Body, Council of Scientific and Industrial Research (CSIR). CSIR is the largest chain of publicly funded R&D laboratories in the world, with roughly 4,000 scientists employed in roughly 40 laboratories. The Governing Body of CSIR is chaired by the Prime Minister of India, and the Minister for Science & Technology is the Vice-Chair. Leaving aside ex-officio members, there are only five scientists appointed by the Prime Minister as members of the Governing Body for a three-year term. I was one of the five scientists between 1995 and 1998.
I was also the chairman of the Internet Security Committee (Inter-Ministerial) Until 1998, Internet connectivity was the monopoly of the government-owned telephone company VSNL (Videsh Sanchar Nigam Limited). This monopoly played a major role in restricting the growth of the Internet in India. In view of this, the Government of India took an important policy decision in September 1998, namely that private Internet Service Providers (ISP's) would be able to set up their own Internet gateways, bypassing VSNL. A select inter-ministerial committee of about nine persons was set up to look into the security-related aspects of this liberalized policy, and I was the Chairman of this committee. In due course of time, the committee gave its unanimous report, and more than 50 private ISP's have now been given permission to set up their own gateways.
iMahal: Kudos to your committee for taking this giant step - I must say that it does affect iMahal's growth plans in India in a positive way. What has been the impact of this decision on the Internet front in India?
Sagar: Nothing short of astounding! The Internet connectivity of India has been growing by leaps and bounds. When the Government accepted our recommendation and implemented the new policy, the bandwidth was about 32 Mbps (for all of India!). Today VSNL has upgraded its own bandwidth to about 130 Mbps and plans to increase it to 500 Mbps in another six months. If all the proposed gateways of the private ISP's come into being, the total Internet access bandwidth of India will be over 3 Gbps in another six months' time, or a hundred-fold increase in just two years. The number if Internet users in India increased from 50,000 eighteen months ago to 1 million today, and I fully expect that it will increase to 10 million in another twelve to eighteen months. I can take satisfaction that I played a small role in fostering the spread of the Internet in India.